Sorry for the late blog about the Halloween Party, but I've been absolutely swamped lately.
The party went off without a hitch - in fact, several pleasant surprises happened that night which made the evening that much more enjoyable. For starters, before the party even began, my friend Lynette drove all the way down to see me and we hung out all day, going out to lunch and checking out shops downtown Ann Arbor. When it was around party time, she helped apply my body paint (for the fake tattoos) as people were showing up.

Inventive costumes were the name of the game that night, with Scott dressing up as a person attending a time traveling convention (complete with his time traveling device), and Megan and Laura coming as a pair of atoms that made up Hydrogen. Scott Pearson had on an impressive Edward Scissorhands outfit, and Alicia wore the scrubs that her and I had gone out to shop for earlier that week.

No one seemed to know who I was this year (thus confirming that my friends need to read more comic books), but it gets tricky to find a shirtless bald character to play every year. I went as Spider Jerusalem (sans the sun glasses and several more of the arm tattoos) from the comic series Transmetropolitan.

As the night went on, the surprises for the evening kept on coming. People brought a crap-ton of food - delicious food - and had a great time conversing while consuming it. Alison made her infamous pudding shots (chocolate AND cheesecake), and people brought muffins and chips with dip and apples with caramel. There were drinks abounding, and everyone had a great time.
Several people that I didn't expect to make it made it, including my college friends Lizzie and Becca, and people (Mike, Kris, and Scott's sister Megan) who drove all the way from Kalamazoo to dress up, drink, and be merry. Megan and Laura drove up from Bowling Green. Pat and Meg showed up sporting some authentic looking costumes. Erica and Miha also attended (this being the first party of mine that they've been brave enough to show up to), as well as Olivia and Cas. Even Shane and Kelly, despite the fact that neither were feeling very well, made an appearance.

Unrelated to the piece above, numbers from a calculation:
<<<
Computed activation energies (gas phase, electronic energies; ±0.6 kcal/mol)

reaction, barrier (kcal/mol)
C#CC1(F)C=CN1C>>C#C/C(F)=C\C=N\C  21.8
C#CC1(F)C=CN1C>>C#C/C(F)=C/C=N/C  28.3
C#CC1(F)C=CN1C>>C#C/C(F)=C\C=N/C  37.2
C#CC1(F)C=CN1C>>C[N+]12C=[C-]C1(F)C=C2  52.7

-----

Isomers, calculated energies in kJ/mol (gas phase, no zero-point energy; best shapes found; ±2 kJ/mol)

CCN1NN1[SiH](C)O < CC/N=[N+](\[NH-])O[SiH2]C < CCN(N=O)N[SiH2]C < CC[N-]/[NH+]=N/O[SiH2]C < CCN1NN1O[SiH2]C
0, 128, 129, 143, 226

C=C1N=C(C)C1=C < C#CC(=C)C(C)=N < C=C1NC(=C)C1=C < C=C1C(=C)N2CC12 < C=C1N2C(=C)C12C
0, 11, 14, 90, 154

C=C/C=C1/COC=N1 < C=C1[C@H]2CO[C@H]3[C@@H]1N32 < C/C(=N\C=O)C1=CC1 < C1=NC(C2=CC2)CO1 < N=COCC=C1C=C1 < [C]1NC(C2=CC2)CO1 < C1C2=C1[C@H]1N[C@@H]2CO1 < C1=CC12C1COCN12
0, 158, 159, 168, 237, 278, 289, 292

CC1(C=O)CCOC1 < C=CC(C)(C=O)CO < COCCC(C)=C=O
0, 43, 83

-----

Easiest reactions found, calculated (electronic energies, gas phase; reactants and products apart; from a machine-learned potential, ±3 kJ/mol)

**CCSCCO.SC1=C(Cl)SC1**

| product | reaction energy (kJ/mol) | barrier (kJ/mol) |
|---|---|---|
| CCSCCO[C@]1(S)CS[C@H]1Cl | -68 | 227 |
| CCSCCO/C(Cl)=C(/S)CS | -69 | 274 |
| CCS[C@H](CO)[C@]1(Cl)SC[C@H]1S | -112 | 346 |

**C#C[C@H]1CS[C@H]1N**

| product | reaction energy (kJ/mol) | barrier (kJ/mol) |
|---|---|---|
| C#CC(C=N)CS | 11 | 152 |
| C=C=CCSC=N | -7 | 178 |

**CC[C@H](O)O[C@H](C)[SiH2]C**

| product | reaction energy (kJ/mol) | barrier (kJ/mol) |
|---|---|---|
| CCC=O.C[SiH2]C(C)O | 59 | 187 |
| C/C=C/OC(C)[SiH2]C.O | 79 | 282 |
| CC.C[SiH2]C(C)OC=O | 1 | 349 |
| C[SiH2][C@@H](C)O[C@H](C)CO | 35 | 452 |
>>>

Waffles was not used to being around such a large group of people (roughly double the size of the largest Movie Night we've had since everyone broke up and / or moved away over the summer), so she spent a good chunk of the night attempting to sneak food from people and trying to avoid everyone at the same time (don't ask me how cat logic works, it's just what I observed).
The party lasted late into the morning, breaking apart around 3am when people were finally sober enough to drive home (and my eyes couldn't possibly stay open any longer). A few people stayed the night, and I was rather hung over the next day (having drank far too much whiskey that was provided by Lizzie's boyfriend...which I will have to replace at some point in the near future).
Overall, the party was a complete blast and I thank everyone who showed up and brought food or drinks or share. Without you, these parties wouldn't be nearly this much fun - the people make the party, and you all made this party great!
Same time next year? ;)